== Data ==
=====
[4+2] cycloaddition, calculated barrier and reaction energy (gas phase, electronic energies; relative to separate molecules; ±0.04 eV)

barrier, reaction energy in eV
C1=CCC=C1.N#C/C=C\[SiH3] | N#C[C@H]1[C@@H]([SiH3])[C@@H]2C=C[C@H]1C2 | 0.54 | -1.19
C=P.N#C/C=C/C(=O)O | O=C(O)C1C=C=NPC1 | 0.98 | -0.12
C=P.N#C/C=C/c1ccccc1 | C1=CC(c2ccccc2)PCN=1 | 1.00 | 0.39
C1=CCC=C1.N#C/C=C\C(=O)O | O=C(O)/C=C\C1=N[C@H]2C=C[C@@H]1C2 | 1.10 | -0.29
C=CC(=C)C.N#C/C=C/C(=O)O | CC1=CCC(/C=C/C(=O)O)=NC1 | 1.31 | -1.19
C1=CCC=C1.N#C/C=C/c1cccs1 | N#C/C=C/[C@]12C=C[C@H](S1)[C@@H]1C=CC[C@@H]12 | 1.33 | -0.16

* * *

[R]C=CC#N with methanethiol (addition): computed barriers against R (gas phase, no zero-point energy; relative to separate molecules; lowest routes found; ±2 kJ/mol)

R = methylthio: CS.CS/C=C/C#N → CSC(C=C=N)SC

barrier, kJ/mol
CP(C)/C=C/C#N.CS → CSC(C=C=N)P(C)C: 174
CC/C=C/C#N.CS → CCC(C=C=N)SC: 177
CS.N#C/C=C/CC(=O)O → CSC(C=C=N)CC(=O)O: 180
CS.N#C/C=C/F → CSC(F)C=C=N: 181
CN(C)/C=C/C#N.CS → CSC(C=C=N)N(C)C: 183
CS.CS/C=C/C#N → CSC(C=C=N)SC: 187
C#C/C=C/C#N.CS → C#CC(C=C=N)SC: 193

* * *

Reactions found by calculation (electronic energies, gas phase; relative to separate molecules; ±0.6 kcal/mol)

reactant: Cl/[CH:1]=C\C#[N:2].[CH2:3]=[PH:4]
product: Cl[CH:1]1C=C=[N:2][PH:4][CH2:3]1
bonds: formed C1–C3, N2–P4
barrier: 26.4 kcal/mol
reaction energy: -5.2 kcal/mol

reactant: FC(F)(F)O/[CH:1]=C/C#[N:2].[CH2:3]=[PH:4]
product: FC(F)(F)O[CH:1]1C=C=[N:2][PH:4][CH2:3]1
bonds: formed C1–C3, N2–P4
barrier: 22.4 kcal/mol
reaction energy: -4.5 kcal/mol

reactant: FC(F)(F)O/[CH:1]=C/C#[N:2].[CH2:3]=[PH:4]
product: FC(F)(F)O[CH:1]1C=C=[N:2][CH2:3][PH:4]1
bonds: formed C1–P4, N2–C3
barrier: 23.4 kcal/mol
reaction energy: 7.1 kcal/mol

reactant: C=[PH:3].N#C/[CH:2]=[CH:1]/OC(F)(F)F
product: C=[P:3][CH:1](OC(F)(F)F)[CH2:2]C#N
bonds: broken P3–H4; formed C1–P3, C2–H4
barrier: 29.7 kcal/mol
reaction energy: -24.4 kcal/mol

reactant: C=[PH:3].FC(F)(F)O/C=C/[C:1]#[N:2]
product: C=[P:3][C:1](/C=C/OC(F)(F)F)=[NH:2]
bonds: broken P3–H4; formed C1–P3, N2–H4
barrier: 36.9 kcal/mol
reaction energy: -10.6 kcal/mol

reactant: N#C/C=C/C(=[O:1])[OH:2].[CH2:3]=[PH:4]
product: N#C/C=C/C([O:1][PH:4][CH3:3])=[O:2]
bonds: broken O2–H5; formed O1–P4, H5–C3
barrier: 12.9 kcal/mol
reaction energy: -33.6 kcal/mol

reactant: O=C(O)/[CH:1]=C/C#[N:2].[CH2:3]=[PH:4]
product: O=C(O)[CH:1]1C=C=[N:2][PH:4][CH2:3]1
bonds: formed C1–C3, N2–P4
barrier: 22.7 kcal/mol
reaction energy: -2.7 kcal/mol

reactant: O=C(O)/[CH:1]=C/C#[N:2].[CH2:3]=[PH:4]
product: O=C(O)[CH:1]1C=C=[N:2][CH2:3][PH:4]1
bonds: formed C1–P4, N2–C3
barrier: 25.7 kcal/mol
reaction energy: 6.7 kcal/mol

reactant: N#C/C=C/C(=[O:1])[OH:2].[CH2:3]=[PH:4]
product: N#C/C=C/C([O:1][CH2:3][PH2:4])=[O:2]
bonds: broken O2–H5; formed O1–C3, H5–P4
barrier: 28.3 kcal/mol
reaction energy: -14.1 kcal/mol

reactant: O=C(O)/C=[CH:1]/C#[N:2].[CH2:3]=[PH:4]
product: O=C(O)C=[C:1]=C=[N:2][PH:4][CH3:3]
bonds: broken C1–H5; formed N2–P4, H5–C3
barrier: 32.3 kcal/mol
reaction energy: 2.9 kcal/mol

reactant: O=C(O)/[CH:1]=C\C#[N:2].[CH2:3]=[PH:4]
product: O=C(O)[CH:1]1C=C=[N:2][PH:4][CH2:3]1
bonds: formed C1–C3, N2–P4
barrier: 23.6 kcal/mol
reaction energy: -5.3 kcal/mol

reactant: FC(F)/[CH:1]=C/C#[N:2].[CH2:3]=[PH:4]
product: FC(F)[CH:1]1C=C=[N:2][PH:4][CH2:3]1
bonds: formed C1–C3, N2–P4
barrier: 21.7 kcal/mol
reaction energy: -6.9 kcal/mol

reactant: CO/[CH:1]=C/C#[N:2].[CH2:3]=[PH:4]
product: CO[CH:1]1C=C=[N:2][PH:4][CH2:3]1
=====

== Task ==
Write out the line before this that has "-5.2 kcal/mol".

== Answer ==
reaction energy: -5.2 kcal/mol


Design Impact Quotes

There are 58 quotes

"It's there to wow your eyesight, and it definitely satisfies."
"Design controls everything else that appears on screen."
"It's such a little usability thing that goes a longer way than I expected."
"A good engineer really does expand what's possible and importantly, it can begin shaping the design."
"It's the biggest visual change as Ralph said so that comes with a whole new set of challenges." - Ben
"I'm excited man I'm super excited Lord now to me this signing was an absolute no-brainer Jerry's easily one of the biggest designers not just of the year but of this decade."
"The transparent house really has visitors scratching their heads."
"Color and pattern can bring so much to a rental."
"It really adds that extra little polish that makes a website go from good to amazing."
"This is definitely going to be a wow factor for anybody who steps into this interior."
"It is details like these that take a home from being builder grade to character, they make a huge difference."
"The most fantastic triumph in the world is if you design something that's so simple and so elegant that the only thing other people can do is copy it exactly right."
"Turning every character's dream into a reality with thorough and creative design. That's the work of paradise planning."
"They've just made crack. They've redesigned video game crack like they did back in the day with Diablo 2."
"Design changes aren't just aesthetic, they impact user experience."
"Architecture creates meaning through atmosphere rather than symbolism."
"Repetition can evoke familiarity or boredom, depending on its use."
"Resident Evil 4 changed the course of video game design."
"Introducing one new variable affects everything else potentially."
"This entrance is spectacular. Look at these ceiling Heights."
"The presence that this vehicle has from the wheels alone just give it a stance that a lot of people really just end up doing a double take on."
"The essence of Norman's architecture is that design can make things work better."
"The height alone is going to contribute a lot to the cooling capabilities."
"It's arguably one of the most aesthetically beautiful things we've ever come in contact with."
"As a result of the real estate taken up by that prominent bezel, the watch wears significantly smaller than those measurements might suggest."
"The interior certainly makes a great first impression."
"If you mess up the balance actually a lot of that's not going to be seen, so that is such a vital point."
"It really just makes all the colors that I have really just come alive."
"Tiny changes can make a huge difference to a design."
"The function of kinetic design is to put a smile on your face."
"Nothing brings me more joy than thinking about Jessica and Grayson using this space together."
"He was giving Hollywood glamour to people who weren't necessarily glamorous."
"Attention to detail makes all the difference."
"If you want the car with the biggest wow factor, it is this."
"It's amazing how one little logo can change the whole complexion of a sneaker."
"Rider input matters more than bike design."
"Vespa in terms of global design impact, I don't know that there's another motorcycle that has had a greater impact."
"It gives you, it seems very luxurious."
"My design led to a 10k user increase and 15% improvement on user satisfaction rate."
"Do you think the Carnival's overall design features can change people's minds about minivans?"
"Never underestimate the power of radials and ramps and all sorts of things that can really affect an image."
"What I do is not just about designing something to look good; it actually has to bring a benefit to what existed before."
"It's insane how such a small difference, a small detail, can really change the space."
"One of the more powerful things about components is that when you make one change in the color palette, it often will affect many layers."
"Your users are first of all wowed or amazed by the design that you are presenting."
"Different tools are going to give you a different effect depending on your pattern."
"Maybe you wondered, but how much this can influence the signals and also maybe when you need to start considering these small things in your designs."
"Font choices make sure you use fonts that help your design stand out."
"The presentation, along with all these other designs like the mock-ups, help a lot."
"The design has a far bigger effect than most people actually realize that it has on them personally."